# Data
/*
Isomers, calculated energies in kcal/mol (electronic energies, gas phase; best shapes found; ±0.7 kcal/mol)

| isomer | energy |
|---|---|
| C=C=C1CSC=C1N=C | 0 |
| C#CC1=C(N=C)CSC1 | 1 |
| C1=CCN=C2CSCC=12 | 10 |
| C#CC(=C)/C(=C\S)N=C | 20 |

| isomer | energy |
|---|---|
| C[C@H]1CCS[C@@](C)(O)C1=O | 0 |
| C=CSC(C)(O)C(=O)CC | 21 |
| C/C=C1\OCCSC1(C)O | 24 |
| C/C=C(\OCCS)C(C)=O | 30 |
| C=C/C(OCCS)=C(\C)O | 41 |
| C=CO/C(=C\C)C(C)(O)S | 43 |

| isomer | energy |
|---|---|
| CS(=O)(=O)C=[N+]=[N-] | 0 |
| CS(=O)(O)=C=[N+]=[N-] | 37 |
| CN=[N+]=CS(=O)[O-] | 37 |
| C=S(=O)(O)C=[N+]=[N-] | 47 |

| isomer | energy |
|---|---|
| CC(C)C1C=CNC1=O | 0 |
| CC(C)C/C=C\N=C=O | 11 |
| CC(C)C1C=CN=C1O | 12 |
| CC(C)C1=C(O)N=CC1 | 16 |
| CC(C)C1C=NC(O)=C1 | 18 |
| CC(C)C1=CC=NC1O | 21 |
| CC(C)C1(O)C=CC=N1 | 22 |

| isomer | energy |
|---|---|
| C[C@H]1CC(=N)C(C)(C)[C@@H]1C | 0 |
| C[C@H]1C=CC(C)(C)[C@H](N)C1 | 6 |
| CC(C)=C1CC(C)CCN1 | 9 |
| C=CC(C)CC(=N)C(C)C | 21 |
| C=CC(C)CC(N)=C(C)C | 24 |

| isomer | energy |
|---|---|
| C=CN(C)C(=N/C)/C(C)=C\O | 0 |
| C=N[C@]1(/C(C)=C\O)[C@H](C)N1C | 13 |
| C=N[C@]1([C@@H](C)C=O)[C@H](C)N1C | 14 |
*/

# Task
Which lines further up have "best" in them? List them unchanged.

# Answer
Isomers, calculated energies in kcal/mol (electronic energies, gas phase; best shapes found; ±0.7 kcal/mol)

You own land which you want to use for equestrian purposes. You need to be aware of the planning legislation on keeping horses on agricultural land. Failure to comply with the Town and Country Planning Act 1990 (TCPA) could result in enforcement action.
Do you need to obtain planning permission?
If the horses are simply grazing on the land, they will fall within the legal definition of “agriculture” and you won’t need to obtain planning permission for them. If, however, you want to keep your horses for other purposes, such as recreational riding or teaching, you may need to seek it. Otherwise, the planners can issue an enforcement notice. So the consequences of a planning breach can be serious.
What is the difference between horses kept for grazing and horses kept for other means?
But where does the line fall between horses that are just grazing and those being kept for other purposes? The courts have battled with the issue but there are still no clear rules and each case will be decided on its facts. Nevertheless, one can glean from the decided cases some of the factors the local authority will consider when determining whether a horse is being kept or grazed:
- Are the horses fed? If the horses are being given significant amounts of bucket feed to the extent that any grazing is secondary, the use of the land is unlikely to be considered agricultural.
- Use of the field. Where the horses are being exercised in the field, the use of the land will not be considered agricultural.
- Other animals in the field. When analysing the use of a field, the local planning authority will also consider whether the land is used primarily for horses or whether other animals such as sheep also graze in it.
- Structures on the land. Any structures related to the horses’ welfare or training, such as jumps, horse exercisers, or a round pen or schooling surface, will point to the horses being kept there for leisure rather than agricultural purposes.
What about buildings and shelters?
Another reason to be clear about whether the use is agricultural is the special treatment of agricultural buildings which generally enjoy permitted development rights meaning they can be developed without the need for planning permission. Structures connected with the keeping of recreational horses are not permitted development. So, any field shelters must not be permanent structures which means they must be capable of being moved around the field (on wheels or skids) and must not remain in the same position.
What if your field is being used for non-agricultural purposes?
The significance is that if your field is being used for non-agricultural purposes:
- You need permission for a change of use if you want to keep horses there for anything other than simply grazing.
- You cannot put up a field shelter, barn, hard standing, or any other structure without planning permission for it.
Introducing horses to the land can prove troublesome unless done for assured agricultural purposes or, otherwise, after obtaining the appropriate planning permission. It is always worth seeking legal advice before moving horses onto the land to make sure you comply with the law and don’t end up facing prosecution.
Find out more
For advice please email our experienced equine law solicitors.